Wednesday, July 30, 2008

Are you ready for some foooooooooootball?

I am.....

So this Sunday kicks off another preseason with my Skins taking on the Colts. More importantly Two of my favorite all-time Skins (Art Monk & Darrell Green) are being inducted into the football hall of fame. Anyways, I kind of just made posted this blog as an excuse to post a picture of my without further delay.....

Just a quick blurb....

So today at work I was attempting to post a blog from my phone just to see if it would work. Weeeellllll......I got all the way to the page right before the page that allows you to actually type in the post itself when I got the dreaded "insufficient memory" message from my phone......So no, there will be no posting blogs from my phone now or ever.....(or at least until I get a phone that is better equipped for the web, but hey I like my phone dammit, it is a very good phone for people who talk & text and don't do much else on their phone, not to mention it has a powerful speaker phone feature that comes in handy when you don't feel like spending almost $100 for a decent blue tooth piece that works "sometimes")

That's all.

Tuesday, July 29, 2008

I might start dieting again...

So, I haven't been dieting in a few months, instead I have been going to the gym. I haven't gained any weight back but I am not losing it as fast/as much as I was when I was dieting & going to the gym. The only trade-off would be to go the gym more frequently and/or step up the difficulty of my workout and really I am not trying to go more then 3-4 times a week which I currently do.

Low Carb dieting(which I was doing) wasn't really hard perse, but one thing it did that I did not appreciate was take away the spontanuity of eating. If you know me, you know I like food. I enjoy constantly trying different things at the drop of a hat. If I get home from work or the gym and I feel like sushi, chinese, thai, indian, mexican, vietnanmese, italian etc etc etc....then I want to be able to go get some of that and enjoy what I am eating without having to worry about every drop I am eating. This doesn't mean I need to GORGE myself with whatever food I am eating, but nonetheless I want to eat what I want to eat when I want to eat. This also doesn't mean I am not going to have common sense enough to try and cut out junk-ier type stuff like chips & most snack food.

I think I am just going to try something new starting monday, which is to basically eat fruit for breakfast and lunch and then just eat whatever the hell I want for dinner, but a reasonable portion. I won't go back for seconds and thirds or do the whole "well shit, it's just sitting there....I better eat it before it gets tossed" routine that I always talk myself into, lol.

Hopefully this, coupled with the gym will help get my weight-loss results back to speed to where they were when I was low carb dieting + going to the gym. Oh and yeah the low carb diet did work and all, but I just don't like the idea of having to convince myself that I am never going to eat certain types of foods for the rest of my life in order to stay fit....I just can't do something like that forever. If need be, I can always go back to low carb for a limited time though, that is plan b.

Happy hunting!!! (For your next meal that is)

Tuesday, July 22, 2008

Unrelated to the text above, simulation data:
'''
Lowest calculated barriers found (gas phase, no zero-point energy; products apart)

From COCC(CCl)SN=O
  COCC(=S)CCl.N=O   activation energy 41.1 ± 0.7 kcal/mol, reaction energy +32.2 ± 2.1 kcal/mol
  C=C(COC)SN=O.Cl   activation energy 63.0 ± 0.6 kcal/mol, reaction energy +19.2 ± 0.6 kcal/mol
  C=C(CCl)SN=O.CO   activation energy 63.9 ± 0.6 kcal/mol, reaction energy +18.3 ± 0.6 kcal/mol
  COCC(C)=S.O=NCl   activation energy 64.5 ± 0.6 kcal/mol, reaction energy +22.6 ± 0.6 kcal/mol
  COCC(S)(CCl)N=O   activation energy 65.3 ± 0.6 kcal/mol, reaction energy +7.2 ± 0.6 kcal/mol

From C=C(N)[C@H]1N[C@@H]1F
  C=C(N)[CH-]/[NH+]=C/F   activation energy 37.9 ± 0.5 kcal/mol, reaction energy +23.2 ± 0.5 kcal/mol
  C=C(N)[CH-]/[NH+]=C\F   activation energy 52.6 ± 0.5 kcal/mol, reaction energy +19.7 ± 0.5 kcal/mol
  C/C(N)=C\C(=N)F   activation energy 56.1 ± 2.1 kcal/mol, reaction energy -28.4 ± 0.5 kcal/mol
  C=C(N)C1C=N1.F   activation energy 60.0 ± 0.5 kcal/mol, reaction energy +19.1 ± 0.5 kcal/mol
  CC(=N)[C@H]1N[C@@H]1F   activation energy 64.5 ± 0.5 kcal/mol, reaction energy -7.1 ± 0.5 kcal/mol

From C=C(Cl)C#CC(N)(O)S
  C=C(Cl)C#CC(N)=O.S   activation energy 27.1 ± 0.6 kcal/mol, reaction energy -7.1 ± 0.6 kcal/mol
  C=C(Cl)C#CC([NH3+])(O)[S-]   activation energy 28.9 ± 0.6 kcal/mol, reaction energy +15.4 ± 0.6 kcal/mol
  C=C(Cl)C#CC(N)=S.O   activation energy 35.6 ± 0.7 kcal/mol, reaction energy -5.1 ± 0.6 kcal/mol
  C=C(Cl)/C=C(\S)C(N)=O   activation energy 36.3 ± 0.6 kcal/mol, reaction energy -45.9 ± 0.6 kcal/mol
  C=C(Cl)C#CC(=O)S.N   activation energy 38.2 ± 0.6 kcal/mol, reaction energy +1.3 ± 0.6 kcal/mol
  C=C(Cl)C#CC(=N)O.S   activation energy 41.0 ± 0.6 kcal/mol, reaction energy +4.0 ± 0.6 kcal/mol
  C=C(Cl)C#CC(=N)S.O   activation energy 54.1 ± 0.7 kcal/mol, reaction energy +6.2 ± 0.6 kcal/mol

* * *

Calculated reaction energies (gas phase, electronic energies; relative to separate molecules; closed-shell steps only; ±1 kcal/mol)

**CC/C=N/C(C#N)=C(\C)Br**
1. CCC#[N+][C-](C#N)C(C)Br; ΔE = 27 kcal/mol  ([1,4] hydrogen shift)
2. C/C=C/N/C(C#N)=C(\C)Br; ΔE = 8 kcal/mol  ([1,3] hydrogen shift)
3. CC[C@@H]1C[C@H](Br)C(C#N)=N1; ΔE = -12 kcal/mol


**C=C1CNNS1.O=C(Cl)c1nnco1**
1. C=C1CNN(C(O)(Cl)c2nnco2)S1; ΔE = -3 kcal/mol  (addition)
2. OC(Cl)(CC1=CNNS1)c1nnco1; ΔE = -16 kcal/mol  (addition)
3. C=C1CNN(C2NN=C(C(=O)Cl)O2)S1; ΔE = -9 kcal/mol  (addition)
4. C=C1CN(C2NN=C(C(=O)Cl)O2)NS1; ΔE = -7 kcal/mol  (addition)
5. C=C1C[NH+](/C=N\N=C(/[O-])C(=O)Cl)NS1; ΔE = 27 kcal/mol
'''

The weather...and other tidbits...

It's only mid-way through Summer, but damn the weather has taken a turn for the O-K, lately. It is cool in the morning, hot during the day and then nice and breezy/cool again at night. This probably isn't going to last long as I heard the weatherman mention three digit temps on their way back....(I got off the treadmill before the actual weather report though). I was talking to Deanna today at work and she mentioned how great it is, that feeling of a nice cold bedroom that makes you want to get in the covers. I totally agree. My Wife will be under three blankets if the room is as cold as I want it to be. One thing I loathe is a hot bedroom....well.....I guess a "hot" bedroom is not always a bad thing, but after THAT particular activity is done, the fans are coming on and the window is sliding open.......

  • I saw "Dark Knight" it lived up to the hype. Fucking Awesome.
  • Joe scored some free passes to "Step Brothers" it looks hella funny. Seeing it Thursday.
  • Next UFC party is August 9th, can't wait to see and drink with all of you crazy-asses again
  • Bullet points in a blog....!?!

...till next time.

Tuesday, July 15, 2008

If you like Pina Coladas.....and other complete randomness

The page is interrupted here by numbers from a calculation:
/*
Calculated relative energies of isomers, kcal/mol (gas phase, no zero-point energy; best shapes found; from a machine-learned potential)

isomer,energy
NCC1NC=CC1=O,0.0
O=C1C[C@H]2NC[C@@H]1N2,5.2 ± 0.6
N=C/C=C1/OC1CN,46.7 ± 0.6
NC[C@H]1N2C=C[C@]12O,64.5 ± 0.6

---

isomer,energy
CC1=NOC1,0.0
C=C(C)N=O,0.6 ± 2.0
CC12CN1O2,23.7 ± 2.0


Calculated relative energies of isomers, eV (electronic energies, gas phase; best shapes found; from a machine-learned potential)

CC#CC/C=C/C(C)(N)O  0.00
CC#CCC[C@H]1O[C@]1(C)N  0.36 ± 0.03
C=C=C1C[C@H]1C[C@](C)(N)O  0.73 ± 0.03

---

C[SiH2]NC(C)CN  0.00
CC(CN)NC[SiH3]  1.36 ± 0.02
CC([CH-]N)[NH2+]C[SiH3]  4.22 ± 0.02

---

CO/C=C\CC(C)NC=O  0.00
CO[C@H]1C[C@@H](N)C[C@H]1C=O  0.07 ± 0.03
CO/C=C(/C=O)CC(C)N  0.31 ± 0.03
CO/C=C1\C[C@H](C)N[C@H]1O  0.36 ± 0.03

---

O=C1N[SiH2]CO1  0.00
O=C=N[SiH2]CO  0.21 ± 0.02
OC1=N[SiH2]CO1  0.61 ± 0.02
O=CN[SiH2]C=O  0.79 ± 0.02
N=[SiH]COC=O  1.99 ± 0.02
O=[C-]/[NH+]=[SiH]\CO  2.95 ± 0.02

---

O/N=C/C1=C(Cl)[SiH2]NCC1  0.00
O=N/C=C1\CCN[SiH2]C1Cl  0.72 ± 0.03
C=N[SiH2]/C(Cl)=C(C)/C=N/O  0.92 ± 0.03
C=N[SiH2]C(Cl)C(=C)/C=N/O  1.02 ± 0.03
O[N-]/C=C1\CC[NH+]=[SiH]C1Cl  1.98 ± 0.09

---

CC(C)[C@H]1NC[C@@H](Br)O1  0.00
CC(C)(C=O)C(Br)CN  0.08 ± 0.03
CC(C)=COC(Br)CN  0.66 ± 0.03
CC(C)[C@H]1O[C@]1(Br)CN  0.85 ± 0.03

---

CC1=CC(C)=NC(C)C1=O  0.00
C[C@@]12C(=O)[C@H]3C[C@@H]1[C@]2(C)N3  0.52 ± 0.03
C=C(C#CC)C(=O)C(C)N  1.73 ± 0.03
CC1=C=C(C)C(=O)C(C)N1  2.07 ± 0.03

---

C[C@]12CON[C@@]1(Br)S2  0.00
C=C1CONC1(S)Br  0.16 ± 0.02
C=C1CO[NH2+]C1([S-])Br  0.95 ± 0.02

---

CNC(Cl)CCO  0.00
CNC(CO)CCl  0.11 ± 0.02
C[NH2+][C-](CO)CCl  2.60 ± 0.02

---

O=C[C@H]1C[C@@H]2C[C@@]1(F)CCN2  0.00
NCC[C@]1(F)CC=C[C@@H]1C=O  0.50 ± 0.03
C=CCC(F)(C=C=O)CCN  1.24 ± 0.03
NCC[C@]1(F)C[C@@H]1/C=C\C=O  1.59 ± 0.03
*/

So first off, my birthday party went well. Nice, drama free party. Lots to eat, lots to drink and a bunch of friends & family over to chill and have a good time. Couldn't have asked for anything more. Thanks everyone for making it a chill time.

Strangely, until last night I had let my favorite cocktail...the Pina Colada, elude me the entire summer thus far. Well after making a couple homemade blender-fuls last night I am surely not making that mistake again. This saturday I am going to be drinking these fruity concoction well into the night....mmmmm.

I have free passes to The Rocker tomorrow night. It looks decent, but not sure it is a flick I would see if not for having free passes for. The Big One....The Dark Knight releases this week and hell yeah I am going to see it Friday....I would consider going to the midnight show but it is probably already sold out :(

I just found out Sacramento has a Brazllian steakhouse similar to Espestus which I mentioned in an earlier blog. Scroll down and read about it if you wanna know more. With my 1 year wedding anniversary as well as my wife's b-day coming up, I can think of two great reasons to go there......

A lot going on this saturday. Disc Golf, a birthday for a friend of a friend....and two seperate MMA shows going down.....that is a lot to fit in one day.....I'm gonna try....wish me luck..!!!

Wednesday, July 9, 2008

.....Empty Ice Trays....grrrr...

.....So this one is going to be short & sweet because I am just waiting for a system update to download for the PS3.....( I ran into a former co-worker while on jury duty and we are gonna play some Madden online...)

I like ice in my drinks....if you know ME, you probably already know that. The only way for me to have ice is for there to be water in the ice water, no ice, no "ice cold" drinks. I don't care if it is the hottest day of summer, or the coldest day of winter, I want motherfucking ice in my motherfucking beverages. I don't care who else uses the ice, because I am sure plenty of other people enjoy ice as much as I do....but for the love of all that is decent, refill the goddamn ice trays if you use the ice in them.....
Got it......!?!
Plz See Below....!!!

Ok then....Thanks.

Tuesday, July 1, 2008


So it's 5AM on July 1st and I am awake posting a new blog entry.......I woke up a couple of hours ago and really haven't attempted to go back to sleep. I have weird sleeping patterns. I sleep like a rock, but once I wake up I am UP. This isn't always a good thing as I do work a job day-shift and I often to go work half-asleep and don't really feel awake until just before lunch break which puts me right back to the state of insomnia due to the down time.........Speaking of Insomnia/Insomniac Which reminds me, does anyone remember this show.... I wish I had THAT job. I really miss that show.....

Computed reactions and barriers (electronic energies, gas phase; reactants and products apart; closed-shell steps only)

reactant: C1O[C:3](=[O:2])O1.O[C@H]1[C@H](F)[NH:1]1
product: O[C@H]1[C@H](F)[N:1]1[C:3]1([OH:2])OCO1
bonds: broken N1–H4; formed N1–C3, H4–O2
barrier: 186 ± 3 kJ/mol
reaction energy: 14 ± 3 kJ/mol

reactant: C1O[C:3](=[O:2])O1.F[C@@H]1N[C@H]1[OH:1]
product: F[C@@H]1N[C@H]1[O:1][C:3]1([OH:2])OCO1
bonds: broken O1–H4; formed O1–C3, H4–O2
barrier: 189 ± 3 kJ/mol
reaction energy: 13 ± 3 kJ/mol

reactant: CC(=O)C([CH3:3])=[O:4].O=C(F)[c:1]1scc[n:2]1
product: CC(=O)C(=[CH2:3])[O:4][C:1]1(C(=O)F)SC=C[NH:2]1
bonds: broken C3–H5; formed C1–O4, N2–H5
barrier: 151 ± 4 kJ/mol
reaction energy: 86 ± 4 kJ/mol

reactant: CC(=O)[C:3](C)=[O:4].O=C(F)[c:1]1nc[cH:2]s1
product: CC(=O)[C@:3]1(C)[C@@H:2]2C=N[C@@:1](C(=O)F)(S2)[O:4]1
bonds: formed C1–O4, C2–C3
barrier: 153 ± 4 kJ/mol
reaction energy: 50 ± 4 kJ/mol

reactant: CC(=O)[C:3](C)=[O:4].O=C(F)c1n[cH:1][cH:2]s1
product: CC(=O)[C@:3](C)([C@@H:1]1N=C(C(=O)F)S[C:2]1)[OH:4]
bonds: broken C2–H5; formed C1–C3, H5–O4
barrier: 305 ± 4 kJ/mol
reaction energy: 181 ± 4 kJ/mol

reactant: CC1(C)C[CH:2]([Cl:3])C=C[CH2:1]1
product: CC1(C)C[CH:2]=CC=[CH:1]1.[ClH:3]
bonds: broken C1–H4, C2–Cl3; formed Cl3–H4
barrier: 185 ± 3 kJ/mol
reaction energy: 73 ± 3 kJ/mol

reactant: CC1([CH3:1])CC(Cl)[CH:3]=[CH:2]C1
product: C[C@@]12C[C@@H](Cl)[C@@H:3]([CH2:1]1)[CH2:2]C2
bonds: broken C1–H4; formed C1–C3, C2–H4
barrier: 465 ± 3 kJ/mol
reaction energy: -34 ± 3 kJ/mol

reactant: F[SiH2]C1=[C:2]=C([OH:1])SCC1
product: F[SiH2]C1=[CH:2]C(=[O:1])SCC1
bonds: broken O1–H3; formed C2–H3
barrier: 88 ± 3 kJ/mol
reaction energy: -197 ± 3 kJ/mol

reactant: OC1=C=[C:1]([SiH2]F)[CH2:2][CH2:3][S:4]1
product: OC(C#[C:1][SiH2]F)=[S:4].[CH2:2]=[CH2:3]
bonds: broken C1–C2, C3–S4
barrier: 140 ± 3 kJ/mol
reaction energy: 43 ± 3 kJ/mol

reactant: O[C:1]1=C=C([SiH2]F)[CH2:2][CH2:3][S:4]1
product: O[C:1]#CC([SiH2]F)=[CH2:2].[CH2:3]=[S:4]
bonds: broken C1–S4, C2–C3
barrier: 194 ± 3 kJ/mol
reaction energy: 162 ± 3 kJ/mol

reactant: F[SiH2]C1=C=[C:2]([OH:1])[S:3]CC1
product: F[SiH2]C(=C=[C:2]=[O:1])CC[SH:3]
bonds: broken O1–H4, C2–S3; formed S3–H4
barrier: 198 ± 3 kJ/mol
reaction energy: -11 ± 3 kJ/mol

reactant: CC1[SiH2][PH:1][C:2]1=[C:3]=O
product: C[C@@H]1[SiH2][P:1]2[C@@H:2]1[C:3]2=O
bonds: broken P1–H4; formed P1–C3, C2–H4
barrier: 184 ± 2 kJ/mol
reaction energy: 20 ± 2 kJ/mol

reactant: CC1[SiH2:1]P[C:2]1=C=O
product: C[C@@H]1[SiH-:1]P[C@H:2]1C#[O+]
bonds: broken Si1–H3; formed C2–H3
barrier: 236 ± 2 kJ/mol
reaction energy: 190 ± 2 kJ/mol

reactant: CC1[SiH2][PH:1]C1=[C:2]=O
product: CC1[SiH2][P:1]=C1[CH:2]=O
bonds: broken P1–H3; formed C2–H3
barrier: 308 ± 9 kJ/mol
reaction energy: -12 ± 2 kJ/mol

reactant: C[CH:1]1C(=C=O)[PH:3][SiH2:2]1
product: C[CH2:1]C(=C=O)[P:3]=[SiH2:2]
bonds: broken C1–Si2, P3–H4; formed C1–H4
barrier: 317 ± 2 kJ/mol
reaction energy: 49 ± 2 kJ/mol

reactant: CO[C@H]1O[C@@H](Cl)[C@@H:2]([Cl:3])[CH2:1]1
product: CO[C@H]1O[C@@H](Cl)[CH:2]=[CH:1]1.[ClH:3]
bonds: broken C1–H4, C2–Cl3; formed Cl3–H4
barrier: 283 ± 3 kJ/mol
reaction energy: 71 ± 3 kJ/mol

reactant: C[O:1][C@@H:2]1C[C@H](Cl)[C@H:3](Cl)[O:4]1
product: C[O:1][C@@H:3](Cl)[C@@H](Cl)C[CH:2]=[O:4]
bonds: broken O1–C2, C3–O4; formed O1–C3
barrier: 337 ± 3 kJ/mol
reaction energy: 21 ± 3 kJ/mol

reactant: CC1(C)O[NH:1][CH2:2][CH:3]1C=[O:4]
product: CC(C)(O[N:1]=[CH2:2])/[CH:3]=C\[OH:4]
bonds: broken N1–H5, C2–C3; formed O4–H5
barrier: 169 ± 3 kJ/mol

I think I am going to stop this blog entry and attempt to go catch a couple hours of sleep before my alarm rudely wakes me up for a job I truly can't wait to NOT have to wake up for any longer.......So here's to all you other insomniacs out there.....


P.S. I lost my goddamn Guiness black hat. I am sure it is around here somewhere, but knowing me it is somewhere I will never check and will be lost for a few years before it randomly is found for no good reason at all. On one hand it is a good excuse to buy a new black hat, on the other hand, hats are way fucking expensive these days.....overpriced for sure, and my Guiness hat was a good hat. I liked it, and it was still in very good shape. I think I am going to buy another black hat tomorrow night.....I dread going to "Lids" or somewhere else where I am sure to overpay by about $15, but hell where else can I find something halfway decent? I know...the internet....but me wants a hat now........*ugh*


Stuff I geek out about!

My photo
Sacramento, California, United States
If I enjoy something, it could end up being talked about in this blog!